Caliendo is a very simple interface for mocking APIs. It allows you to skip (potentially heavy) calls to your database or remote resources by storing sets of calls and caching responses based on the sequence of execution as well as function arguments. In some cases this improves unit test performance by several orders of magnitude.
If you have any questions or comments about caliendo or if you're interested in contributing feel free to contact Andrew at with 'caliendo' in the subject line.
Caliendo is set up to install with pip
. You can install it directly from
GitHub by running:
pip install git+git://
Or from pypi using the standard (to get the latest release version).
____________
Calculated barriers (gas phase, electronic energies; relative to separate molecules; from a machine-learned potential, ±0.02 eV)

reaction, barrier (eV)
N=C=C(N)N.OC1CC23C=P12O3 >> N=C([C-](N)[NH3+])C1C(O)P23=CC12O3  2.27
C/C=C(\N)CCO >> C=C(N)CC.C=O  1.58
C/C=C(\N)CCO >> C=C/C(N)=C/C.O  3.01
C/C=C(\N)CCO >> C/C=C(\[NH3+])[CH-]CO  3.33
C/C=C(\N)CCO >> C[C@@H]1OCC[C@H]1N  3.52
C/C=C(\N)CCO >> C/C=C(/C)N.C=O  4.13
C=C(CN)/C(C)=C/C >> CC1=C(CN)CC1C  1.76
C=C(CN)/C(C)=C/C >> C=C/C(C)=C/C.C=N  4.56
____________
The text goes on here.
pip install caliendo
Alternatively if you have a copy of the source on your machine; cd to the parent directory and run:
pip install ./caliendo
To run tests you can use the standard unittest module. You'll have various prompts during the process. You can just hit ctrl+d to continue. To run all tests you should use nose with --nocapture. nose capturing interferes with the interactive prompts.
Your tests will need to be written is TestCases of some sort (classes). Caliendo uses the TestCase instance to figure out what module the test came from at runtime by referring to self, which is the first argument to the test methods.
python test
nosetests --all-modules --nocapture test/
Caliendo requires file read/write permissions for caching objects. The first time you invoke tests calling caliendo:
- Caliendo writes to the specified cache files. The default location is in the caliendo build, caliendo/cache, caliendo/evs, and caliendo/seeds, and caliendo/used. You can change where caliendo creates these directories and file by setting the environment variable:
export CALIENDO_CACHE_PREFIX=/some/absolute/path
- If you would like to be prompted to overwrite or modify existing cached values you can write the environment variable CALIENDO_PROMPT.
There are a lot of ways to set environment variables in your application. On our team we've come up with a few 'best practices' that work really well for us.
When using
set the variables in
file for your integration testing suite.import os import sys os.environ['CALIENDO_CACHE_PREFIX'] = os.path.join(os.path.dirname(os.path.abspath(__file__)), 'caliendo') os.environ['PURGE_CALIENDO'] = 'True' os.environ['USE_CALIENDO'] = 'True' # Important!
When using
with (invoked likepython test
) set the variables as above in either or
file for your integration test folder. -
When using
to run tests using either of these methods include the above in yourfabfile/
Here are a few basic examples of use.
Caliendo offers a cache which decorates callables. If you pass the cache the handle for the callable, and the args/kwargs; it will be 'cached'. The behavior is a little complex. Explained below:
- When the method is called the first time a counter is issued that is keyed on a hash of the stack trace and a serialization of the function parameters.
- If/When a matching hash is generated (e.g. a method is called with the same parameters by the same calling method the counter is incremented.
- With each unique counter the result of the function call is pickled and stored matching a CallDescriptor. If a return value can't be pickled caliendo will attempt to munge it. If caliendo fails to munge it an error will be thrown.
- When a method is called that matches an existing counter; the stored CallDescriptor rebuilds the original call and the original return value is returned by the cache.
from caliendo.facade import cache
global side_effect
side_effect = 0
def foo():
global side_effect
side_effect += 1
return side_effect
for i in range(3):
assert cache(handle=foo) == i + 1
print side_effect
When the above example is run the first time; it will print 2. For every subsequent time it is run it will print 0 unless caliendo's cache is cleared.
An interface inspired greatly by python Mock is patch()
is intended to be used as a decorator for integration/unit tests that need to be decoupled from external services.
When patch
is called it returns the test it decorates in the context of the specified method replaced by it's caliendo.facade.cache
decorated version.
When the decorated test is invoked it is patched at runtime. After the test returns it is automatically unpatched.
, by default, uses caliendo.facade.cache
. If you pass an rvalue
as the second parameter; your patched method will return that value.
# Pretend these methods are all defined in various modules in the codebase.
# Let foo() be defined in
def foo():
return 'foo'
# Let bar() be defined in
def bar():
return foo()
# Let baz be defined in api.bazs
def baz():
return bar()
# Now for our test suite.
import unittest
from caliendo.patch import patch
from api.bazs import baz
class ApiTest(unittest.TestCase):
@patch('', rvalue='biz')
def test_baz(self):
assert baz() == 'biz'
In the above example bar
is nested in the service layer of the architecture. We can import it once at the head of the test suite and effectively patch it at the test's invocation.
We set the rvalue to 'biz', but if we left it alone the value 'foo' would have been cached on the initial run. Every subsequent run would not have called the foo
or bar
method, and would have simply returned the cached value from the initial invokation of the test.
There are a bunch of idiomatic methods for testing that expected values match observed values. At the root of this functionality is the cache
- The observed value is passed for the first time.
- Caliendo will give the user an interactive shell to check the expected value (stored in the variable
) - The user can modify the expected value by modifying
in the shell. - When the user quits with
the expected value,ev
, will be cached bycache
. - On this run the check is trivial. If the expected value stored is valid for
ing (e.g. vaguelypickle
able) the test will pass. - When the
method is invoked again in the same test/call thecache
d value will be used for comparison to the new observed value.
This is the most complicated method. As the first argument it takes a validator used to validate the observed value against the expected value.
The validator should take the expected value as the first argument and the observed value as the second. The return value doesn't really matter. The output of expected_value.is_true_under()
is whatever your return value is.
def validator(expected_value, observed_value):
# Do a bunch of assertions here
return anything
Just compares the observed value to the cached value.
Tests that the expected value is greater than the observed value.
Tests that the expected value is less than the observed value.
Sorry, this one isn't so idiomatic. Tests that the observed value contains el
Sorry, this one isn't so idiomatic either. Tests that the observed value does not contain el
Side effects can be run by patched methods.
If you pass an Exception that inherits from BaseException
, Exception
, or StandardError
your exception will be raised.
import unittest
from caliendo.patch import patch
from api.bazs import baz
import sys
class ApiTest(unittest.TestCase):
@patch('', side_effect=Exception("Things went foobar!"))
def test_baz(self):
with self.assertRaisesRegexp(Exception, r"Things went foobar!"):
If you pass a callable as the side effect it will be called and the result returned. The arguments and keyword arguments to the method being patched will be passed.
import unittest
from caliendo.patch import patch
from api.bazs import baz
import sys
counter = 0
def example_side_effect(*args, **kwargs):
global counter
counter += 1
return 'foo'
class ApiTest(unittest.TestCase):
@patch('', side_effect=example_side_effect)
def test_baz(self):
assert baz() == 'foo'
assert counter == 1
When you patch a method with a callback function there's a small problem. When the cache hit occurs; the callback function never executes.
There's a decorator to allow you to execute the callback functions almost normally. If you have a patched method which calls a few callbacks before completing execution you can add a replay
decorator to indicate calls to the callbacks should be replayed.
For example:
In test/api/
def callback_for_method(a, b, c):
assert a == 1
assert b == 2
assert c == 3
path = os.path.join(os.path.dirname(os.path.abspath(__file__)), 'callback_notes')
if os.path.exists(path):
with open(path, 'a') as f:
with open(path, 'w+') as f:
return path
def method_with_callback(callback):
return callback(1, 2, 3)
In my test module
def test(i):
filename = method_with_callback(callback_for_method)
with open(filename, 'rb') as f:
assert == ('.' * (i+1))
If test(i) is run in many sessions, were i is in index of the session this test will always pass.
Even though method_with_callback
is only called the very first time the test is run, a hook is created for the callback such that each time there is a cache-hit associated with method_with_callback, the callback is executed with the expected arguments.
There are some downsides. Arguments must be pickleable. Furthermore; runtime resources such as database connections passed via closures will be lost. One workaround is to establish those in the callback at runtime.
There are two situations it's particularly useful to ignore certain input parameters and return values.
- The input parameters or return value changes from one call to the next (even though the call is in the same order) or
- The input parameters or return value is a runtime resource (like a database cursor) and, hence, is not available when calls to the cache are made rather than to the services.
In the event you must pass a dynamic argument to a patched method you can use the Ignore
class to specify which paramters should be ignored.
from caliendo import Ignore
from random import random
from datetime import datetime
dynamic_arguments = Ignore(args=[0,1], kwargs=['current_time'])
class ApiTest(unittest.TestCase):
@patch('', ignore=dynamic_arguments)
def test_baz(self):
assert baz(random(), random(), 'a', mykwarg='b', == 'foo'
The above test will always pass, even though positional args 0 and 1 change, as well as the current_time keyword argument.
Since the value is Ignore
'd it won't be pickled and hashed to for the CallDescriptor key. This means you can use Ignore
to skip pickling input parameters when the additional information is not needed to make the CallDescriptor hash unique.
When you need to avoid referencing a runtime resource when the cache is called (so the resource doesn't exist) you can use subsequent_rvalue
. This is a parameter to the caliendo.patch.patch
from caliendo import Ignore
from my_database_client import find_with_cursor
from my_application import from_cursor_to_list_of_models
class ApiTest(unittest.TestCase):
@patch('my_database_client.find_with_cursor', subsequent_rvalue=None)
@patch('my_application.from_cursor_to_list_of_models', ignore=Ignore(args=[0]))
def test_models(self):
cursor = find_with_cursor('my query goes here')
models = from_cursor_to_list_of_models(cursor)
# Assert stuff about the models here.
In the above example we use Ignore
along with subsequent_rvalue to allow us to call our services to return models in such a way that we avoid using runtime resources in our tests entirely (after the first run).
Here; find_with_cursor
will return a cursor the first time it's called. Each subsequent time it will return None
You can purge unused cache file from the cache by using the purge functionality at caliendo.db.flatfiles.purge
By including a call to purge at the end of a full run of the tests; any unused portion of any part of the cache will be erased.
This is a good way to commit minimal files to your code base.
from caliendo.db.flatfiles import purge
# Run all your tests:
# Then purge unused files.
If you have an api you want to run under Caliendo you can invoke it like so:
some_api = SomeAPI()
caliendo_api = Facade( some_api ) # Note: caliendo is invoked with the INSTANCE, not the CLASS
As of revision v0.0.19 caliendo supports chaining so you can invoke it like:
caliendo_api = Facade(some_api)
baz = caliendo_api.get_foo().get_bar().get_baz()
If type(baz) is not in ( float, long, str, int, dict, list, unicode ) it will be automatically wrapped by caliendo.
Some APIs check the types or class of the variables being passed in. A caliendo facade will have a class, caliendo.facade.Wrapper
In order to unwrap an object to be type-checked by the target API you have to invoke the wrapper__unwrap()
method on the Facade'd API releasing the object to the target API.
A second method allows the implementer to specify a list of object to avoid Facading entirely. (Useful for exporting models).
facaded_api = Facade(SOMEAPI())
facaded_api.wrapper__ignore( somemodule.SomeClassDefinition )
The above example will ensure objects with __class__
will never be wrapped.
To stop ignoring a particular class you can do:
facaded_api = Facade(SOMEAPI())
facaded_api.wrapper__ignore( somemodule.SomeClassDefinition )
facaded_api.wrapper__unignore( somemodule.SomeClassDefinition )
Once you have an instance of an API running under a Facade
you should be able
to call all the methods normally.
When the cache is called the first time you can specify a hook that gets called each subsequent time a call matching that CallDescriptor is made. After a new CallDescriptor
is added to the CallStack
for the current patch
the method you specified will be called, and passed the most recent CallDescriptor as it's argument.
The callback has to be pickleable. For example:
import unittest
from caliendo.patch import patch
def callback(most_recent_call_descriptor):
print "The last return value was: '%s'\n" % most_recent_call_descriptor.returnval
class ApiTest(unittest.TestCase):
@patch('', callback=callback)
def test_baz(self):
assert baz() == 'baz'
The above example will print "The last return value was: 'baz'" followed by a newline to stdout.
If you start getting unexpected API results you should clear the cache by simply deleting all the rows in the
table. -
Caliendo doesn't support a large level of nested objects in arguments or return values. If you start getting unexpected results this may be the problem. Better nesting is to come.
If you alternate between calls to the
instance of an API and the API itself you will probably see unexpected results. Caliendo maintains the state of the API by maintaining a reference to the API internally. -
If you have a class inheriting from
you'll need to define a__getstate__
and a__setstate__
method. Described: [] -
If you're trying to mock a module that contains class definitions; you can use the classes normally except that the type will be that of a lambda function instead of a class.